+++
Computed reactions, easiest found (gas phase, electronic energies; reactants and products apart; closed-shell steps only; from a machine-learned potential)

Reactions of CCCC#N.[CH2-][S+](C)C
1. [CH2-][S+](C)CC(=N)CCC; reaction energy -4.9 ± 0.6 kcal/mol, barrier 20.0 ± 0.6 kcal/mol

* * *

Reactions of CN[C@H]1[C@H](C)[C@@H]2CC[C@@H]21
1. C/N=C/C(C)C1CCC1; reaction energy -12.7 ± 0.6 kcal/mol, barrier 60.0 ± 2.1 kcal/mol
2. CNC[C@H](C)[C@H]1C=CC1; reaction energy 1.0 ± 0.6 kcal/mol, barrier 66.6 ± 0.6 kcal/mol
3. C=C.CN[C@@H]1C=C[C@H]1C; reaction energy 24.4 ± 0.6 kcal/mol, barrier 67.0 ± 2.1 kcal/mol
4. C=CC(NC)C1CCC1; reaction energy -2.8 ± 0.6 kcal/mol, barrier 67.2 ± 2.1 kcal/mol

* * *

Reactions of C=C(C)/C(F)=C(/F)C#CBr
1. CC1=C(F)C(F)=C=C(Br)C1; reaction energy -2.9 ± 0.8 kcal/mol, barrier 30.9 ± 0.7 kcal/mol
2. CC1=C(F)C(F)(C#CBr)C1; reaction energy 4.9 ± 0.7 kcal/mol, barrier 39.2 ± 0.7 kcal/mol

* * *

Reactions of N=C(O)C(N)=O.S=CC1CN1
1. NC(=O)C(=O)N[C@H](S)[C@H]1CN1; reaction energy -30.7 ± 0.8 kcal/mol, barrier 16.4 ± 0.8 kcal/mol
2. NC(=O)C(N)(O)S/C=C1\CN1; reaction energy 1.4 ± 0.8 kcal/mol, barrier 35.4 ± 0.8 kcal/mol
3. N=C(O[C@H](S)[C@H]1CN1)C(N)=O; reaction energy -12.3 ± 0.8 kcal/mol, barrier 40.1 ± 0.8 kcal/mol

* * *

Reactions of O=[N+]([O-])COC(F)(F)F
1. O=NOCOC(F)(F)F; reaction energy -4.5 ± 0.6 kcal/mol, barrier 61.8 ± 0.6 kcal/mol
2. [O-]/[N+](O)=C\OC(F)(F)F; reaction energy 16.6 ± 0.6 kcal/mol, barrier 62.9 ± 0.6 kcal/mol
3. F.[O-][N+]1=COC(F)(F)O1; reaction energy 22.5 ± 0.6 kcal/mol, barrier 77.8 ± 0.6 kcal/mol

* * *

Reactions of CC(C)[C@H]1PC[C@@H]2S[C@]21Cl
1. CC(C)C1PCC=[S+][C-]1Cl; reaction energy -2.6 ± 0.7 kcal/mol, barrier 17.6 ± 0.7 kcal/mol

* * *

Reactions of C=CC(F)N=O.OC/C=C/CF
1. C[C@H]([C@H](/C=C/F)CO)[C@H](F)N=O; reaction energy -26.0 ± 0.8 kcal/mol, barrier 37.5 ± 0.8 kcal/mol
2. O=NC(F)CCOC/C=C/CF; reaction energy -18.6 ± 0.8 kcal/mol, barrier 53.6 ± 0.8 kcal/mol
3. O=N[C@H](F)[C@H]1CC[C@H](F)[C@H]1CO; reaction energy -45.3 ± 0.8 kcal/mol, barrier 82.8 ± 0.9 kcal/mol

* * *

Reactions of C[C@]1(O)CCB2C[C@H]21
1. CC1=CCB(O)CC1; reaction energy -77.1 ± 0.6 kcal/mol, barrier 33.9 ± 0.6 kcal/mol
2. CC1(O)C=CBCC1; reaction energy -29.6 ± 0.6 kcal/mol, barrier 37.4 ± 0.6 kcal/mol
3. C/C=B/CCC(C)=O; reaction energy -4.5 ± 0.6 kcal/mol, barrier 55.0 ± 0.6 kcal/mol
4. CC1=CCB2CC21.O; reaction energy 12.3 ± 0.6 kcal/mol, barrier 63.4 ± 0.6 kcal/mol
5. C=C1CCB2CC21.O; reaction energy 12.8 ± 0.6 kcal/mol, barrier 64.5 ± 0.6 kcal/mol
6. CC1=[O+][B-]2(CC1)CC2; reaction energy -25.6 ± 0.6 kcal/mol, barrier 67.0 ± 0.6 kcal/mol
7. C.O=C1CCB2CC21; reaction energy 3.7 ± 0.6 kcal/mol, barrier 89.2 ± 0.6 kcal/mol

* * *

Calculated relative energies of isomers, kcal/mol (electronic energies, gas phase; best shapes found; ±0.6 kcal/mol)

| isomer | energy |
|---|---|
| C=NCOC(=S)C(Br)OC | 0.0 |
| CN1CO/C(=C/OCBr)S1 | 6.1 |
| CO/C(Br)=C1/OCN(C)S1 | 8.1 |

| isomer | energy |
|---|---|
| C[C@@H]1CCC(=O)[C@]1(C)Cl | 0.0 |
| C[C@@H]1CC[C@]1(C)C(=O)Cl | 15.3 |
| CC(=C=O)CCC(C)Cl | 23.9 |
| C/C=C/C/C(C)=C(\O)Cl | 31.2 |
| C=CCC/C(C)=C(\O)Cl | 33.6 |

* * *

[1,5] hydrogen shift: 15 computed examples (gas phase, electronic energies; closed-shell steps only; machine-learned potential)

barrier, reaction energy in kcal/mol
C/N=C(Cl)/C(N)=C\O | CN/C(Cl)=C(/N)C=O | 5.5 ± 0.6 | -1.0 ± 0.6
C=C(/C=C\O)CC | CC/C(C)=C/C=O | 23.5 ± 0.3 | -8.6 ± 0.3
COC(N)(N=N)NN | COC(N)([N-]N)[NH+]=N | 39.6 ± 0.6 | +27.4 ± 0.6
+++

How many lines further up contain "phase"?

3

At the Raspberry Pi Foundation, we have been investigating culturally relevant pedagogy and culturally responsive teaching in computing education. This is an important part of our research to understand how to make computing is accessible to all young people.
What is culturally relevant pedagogy?
“Culturally relevant pedagogy is a framework for teaching that emphasises the importance of incorporating and valuing all learners’ knowledge, ways of learning, and heritage. It promotes the development of learners’ critical consciousness of the world and encourages them to ask questions about ethics, power, privilege, and social justice. Culturally relevant pedagogy emphasises opportunities to address issues that are important to learners and their communities.
Culturally responsive teaching builds on the framework above to identify a range of teaching practices that can be implemented in the classroom. These include:
- Drawing on learners’ cultural knowledge and experiences to inform the curriculum
- Providing opportunities for learners to choose personally meaningful projects and to express their own cultural identities
- Exploring issues of social justice and bias”
A new guide for culturally responsive computing teaching
Using funding from a special projects grant from SIGCSE (ACM’s Special Interest Group in Computer Science Education), we established a working group of teachers and academics.
The working group met up over the course of three months to explore and discuss culturally relevant pedagogy. The result was a collaboratively written set of guidelines for culturally relevant and responsive teaching.

Teaching and curriculum design at three levels: Curriculum (the roots), teaching approaches (the branches), and learning materials (the leaves).
The guidelines are set out in three sections, which we have likened to the structure of a tree: the roots or basis of culturally relevant pedagogy lie in the focus of the curriculum; the branches are the different teaching approaches that can be taken to deliver the curriculum; the learning materials are represented by the leaves and are the most visible aspect of the lessons. Within each section of the guidelines, there are questions for reflection and suggested activities.
Further reading
- Pedagogy quick read
- Our blog post to introduce the guidelines
- A description of the project in Hello World issue 17
- Literature review
- Project report
- Localising culturally responsive computing teaching to an English context: developing teacher guidelines
Reflections from the working group
We asked the educators who took part in the working group what the experience had been like and why taking part had been important to them.
“I have been able to reflect on how to further improve my teaching practice and pedagogy to ensure that the curriculum taught is culturally diverse and caters for all learners that I teach. I plan to review the computing curriculum taught in my computing department and sit down with my colleagues to work on how we can implement the guidelines in our units of work for Key Stages 3 to 5.” – Joe Arday, computing teacher and working group member
“Our classrooms are a microcosm of the local population; it is therefore important for teachers to learn about culturally relevant pedagogy because it enables them to adopt a responsive pedagogy that expands the knowledge of young people that single perspective computing lessons have not been able to.” – Alain Ndabala, computing teacher and working group member
Equity, diversity and inclusion seminars
As part of our ongoing computing education research seminars, we organised a series of sessions on diversity and inclusion inviting experts from around the world to present their research. Topics spanned from generative justice, to ways of supporting young children with visual disabilities. Recordings and slides from the speakers’ presentations are also available, alongside the seminar proceedings which include written articles to accompany each seminar.
Our next step
In 2022, we will be continuing this work through the Raspberry Pi Computing Education Research Centre at the University of Cambridge, thanks to a donation from Google. This will involve working with teachers from a small number of schools to evaluate approaches to culturally responsive teaching of computing.